Our vision is that no elderly person in Sweden should have to become malnourished by 2030
Everyone has the right to a high quality of life
Sweden’s population is getting older and a fifth will soon be over 65 years old. A frighteningly high proportion of these are malnourished or at risk of becoming so.
Malnutrition can be painful and have serious consequences for the person affected. There are studies that indicate that falls and other complications are over three times as common in malnourished people. Reduced muscle strength, lethargy, increased vulnerability to infections and a higher risk of, among other things, bedsores are examples of conditions that can affect a malnourished person. Depressed mood, delayed wound healing, impaired function of the heart and confusion are a few more.
The cost of malnutrition in health and social care amounts to around twice as much as for obesity. Every year, around a thousand people die of malnutrition and 70 000 injure themselves so seriously that they are hospitalised. Fall accidents cost society over SEK 11 billion annually. There are also studies that show that a malnourished patient costs about 10,000 more per day of care and that the number of care days increases by three to four days for malnourished people. However, the actual economic consequences of malnutrition at the societal level are missing, as the problem is spread across different stock exchanges and actors.
The problem of malnutrition among the elderly is complex. To achieve Vision Zero, we must bring about a system change driven by collaboration and with the elderly in focus.
By 2030, we want all of Sweden’s municipalities and regions, as well as relevant ministries and authorities, to work to eliminate malnutrition among the elderly.
Multi-level work to achieve the goal of Zero Vision,
we work on two levels. One involves testing solutions in a number of pilots, linked to five focus areas. The pilots are carried out in our two innovation municipalities Kävlinge and the district administration Enskede-Årsta-Vantör in Stockholm. Read more here.
The second level is about bringing about a long-term system change, where different actors in society act together for long-term solutions. To achieve this, we work with various PR activities such as meetings with politicians, debate articles and influence on policies and legislation.
We value the skills of others and welcome new learnings. Together with a strong partnership, we develop strategies and solutions to prevent malnutrition. Read more about the partnership here.
Five focus areas
We have identified five focus areas that are crucial if we are to achieve a zero vision of malnutrition in the elderly. The work with the focus areas will result in a toolbox where we gather experiences from our activities and pilots, recommendations, tips and advice.

Access to personalised food
The food only benefits if it ends up in the stomach. The challenge is to be able to offer good and nutritious food that the elderly want.
People over 65 generally have a greater need for protein in order not to become malnourished. At the same time, it is common for the hunger bell to ring less often and the appetite decreases as we age. Many older people do not get enough nutrition and energy to feel good and maintain health, which leads to less energy in everyday life and more difficult recovery after illness.
What we have done
In the autumn of 2020, our innovation municipalities, Kävlinge Municipality and the district administration Enskede-Årsta-Vantör in Stockholm conducted tests of needs-adapted food service in assisted living facilities. In the autumn of 2021, the municipalities each carried out a pilot project with needs-adapted food bags aimed at a smaller group of elderly people living at home. In Kävlinge, the elderly were offered home delivery of food for lunch, dinner and snacks, and in Enskede-Årsta-Vantör, snacks were delivered as a complement to the food service already offered with lunch and dinner. The aim was to qualitatively investigate how this meal support is perceived to affect the health of the elderly living at home.
Kävlinge municipality has also made a pilot where they offered meals from the municipality for a safer and more secure return from hospitalization. Often they have pain, temporary or permanent disabilities that affect their life situation. And they may find it difficult to do everyday things like shopping. An elderly person who comes home from hospitalization and does not know that there is food at home or doubts whether they can cook and prepare the food suffers both anxiety as well as risk of malnutrition, and malnutrition can pass very quickly when you are already fragile after a hospital stay.
We continue with activities that build on previous learnings. This may involve piloting meals and snacks on prescription and further developing the collaboration with the region to offer meals upon return from hospital.
Find those at risk of malnutrition
Society often does not detect malnutrition early enough, but only when the elderly come into contact with health care or municipal care.
Malnutrition often begins in the so-called ordinary housing. More older people need to reflect on their meal situation and seek help against malnutrition if needed, but it is difficult to reach those at risk of malnutrition with information and support to prevent malnutrition.
What we have done
We have focused on three efforts to find those at risk of malnutrition:
- information material in Kävlinge
- Motivational interviewing in Enskede-Årsta-Vantör
Pasted in at this point: a data listing
+++
Calculated reactions, lowest barriers found (gas phase, electronic energies; reactants and products apart; machine-learned potential, ±2 kJ/mol)

reaction, barrier, reaction energy (kJ/mol)
CC(C)(C)C1=CC1.F>>CC(C)(C)C1(F)CC1,155,-151
CC(C)(C)C1=CC1.F>>CC(C)(C)[C@H]1C[C@@H]1F,187,-138
CC(C)(C)C1=CC1.F>>CC(C)C.FC1=CC1,411,90
+++
-- end --
- App to weigh and ask
In Kävlinge municipality, we have informed about the municipality’s offers and activities regarding meals and health. Unit managers, assistant nurses, coordinators, alarm installers, assistance administrators and staff at the elderly clinic at the health center were involved. The information material was distributed to all senior care recipients in a specific home care area.
App to weigh and ask
We tested an app at nursing homes in Kävlinge and Enskede-Årsta-Vantör to measure the weight of the elderly, ask about their appetite and their thoughts and wishes about meals.
Motivational interviewing
By training home care staff and assistance administrators in the method Motivational interviewing, we wanted to see if we could motivate more older people to accept meal interventions.
Motivational interviewing (MI): We found that there is a lack of training in motivational interviewing aimed at elderly care, and therefore had to develop some material ourselves, such as role play.
Mi was a good tool in the conversation with the elderly to more easily map needs during investigation and support the elderly in having a health-promoting approach.
This year Kävlinge municipality will develop a ”citizen app” where elderly people will be able to make an initial risk assessment. Here, the municipality’s prevention unit should be included.
Kävlinge also continues to develop and test collaboration routines, communication channels and systematics that help municipalities and regions to collaborate to identify and support elderly people at risk of malnutrition as early as possible.
Enskede-Årsta-Vantör has hired an elderly coordinator who will create bridges between the elderly and other actors who can capture the risk of malnutrition.

Involuntary loneliness
Too many older people feel that they are involuntarily lonely. It may be because they can’t get out as easily as before, that their partner or friends have passed away. This affects both appetite and how much food you eat. Maybe you don’t think it’s fun to cook or eat yourself.
Approximately 10–15 per cent of the elderly population experience involuntary loneliness. It is a painful feeling and can be linked to physical and mental illness. That is why it is so important that we do what we can to reduce loneliness.
Social and emotional loneliness, perhaps even if their partner is alive, they feel lonely and they want to participate. You should not only have someone to talk to, but you also have to trust them, otherwise it is emotional loneliness.
What we have done
The article is interrupted here by a data listing:
/*
Partners for [SiH3]C1=CC1: lowest calculated barriers found (gas phase, electronic energies; reactants and products apart; closed-shell steps only; machine-learned potential)

barrier and reaction energy in kcal/mol
hydroxylamine → NO[SiH2]C1=CC1.[H][H]   37.8 ± 0.4   -16.7 ± 0.4
pyrrole → [SiH3][C@]12C[C@H]1[C@@H]1C=C[C@H]2N1   14.8 ± 0.6   -22.8 ± 0.6
ozone → [SiH3][C@]12C[C@H]1OOO2   -1.9 ± 0.5   -71.8 ± 0.5
hydrazine → C1=CC1.NN[SiH3]   41.1 ± 0.4   -4.0 ± 0.4
water → O[SiH2]C1=CC1.[H][H]   38.8 ± 0.4   -17.4 ± 0.3
phosphaethene → CPC1CC1=[SiH2]   14.5 ± 2.0   -27.4 ± 0.4
ethanol → CCO[C@H]1C[C@@H]1[SiH3]   37.9 ± 0.5   -37.6 ± 0.5

* * *

[4+2] cycloaddition, calculated (gas phase, electronic energies; relative to separate molecules; from a machine-learned potential)

(reaction energy, barrier; kJ/mol)
- C1=CCC=C1.N#Cc1ccc(C2=CC2)cc1 → N#Cc1ccc([C@]23C[C@H]2[C@H]2C=C[C@@H]3C2)cc1: -180 ± 5, 32 ± 5
- C1=CCC=C1.NCC1=CC1 → NC[C@]12C[C@H]1[C@H]1C=C[C@@H]2C1: -191 ± 3, 42 ± 3
- C=CC(=C)C.O=C(O)C1=CC1 → CC1=CC[C@H]2C[C@@]2(C(=O)O)C1: -316 ± 2, 44 ± 2
- C1=C(Cc2ccccc2)C1.C1=CCC=C1 → C1=C[C@@H]2C[C@H]1[C@H]1C[C@@]21Cc1ccccc1: -203 ± 3, 56 ± 3
- C=CC(=C)C.NCC1=CC1 → CC1=CC[C@]2(CN)C[C@@H]2C1: -291 ± 3, 59 ± 3
- C=CC=C.CN(C)C1=CC1 → CN(C)[C@]12CC=CC[C@H]1C2: -272 ± 3, 64 ± 3
- C=CC(=C)OC.FC(F)(F)OC1=CC1 → COC1=CC[C@]2(OC(F)(F)F)C[C@@H]2C1: -315 ± 4, 65 ± 4
- C=C(C)C1=CC1.C=CC=C → C=C(C)[C@]12CC=CC[C@H]1C2: -271 ± 2, 69 ± 2
- C=C/C=C\OC.SC1=CC1 → CO[C@H]1C=CC[C@H]2C[C@]21S: -278 ± 3, 71 ± 3
- C=C/C=C\OC.CC(=O)CC1=CC1 → CO[C@H]1C=CC[C@H]2C[C@]21CC(C)=O: -286 ± 2, 75 ± 2
- C1=C(C2CO2)C1.c1ccncc1 → C1=C[C@H]2N=C[C@@H]1[C@]1([C@H]3CO3)C[C@H]21: -117 ± 4, 75 ± 4
- COC1=CC1.c1c[nH]cn1 → CO[C@]12C[C@H]1[C@@H]1N=C[C@H]2N1: -106 ± 3, 85 ± 3
- C=CC(=C)OC.C=CC1=CC1 → C=C(OC)[C@H]1CC=C2C[C@H]2C1: -180 ± 2, 88 ± 2
- Fc1ccc(C2=CC2)cc1.c1c[nH]cn1 → Fc1ccc([C@]23C[C@H]2[C@@H]2C=N[C@H]3N2)cc1: -97 ± 4, 91 ± 4
- FCC1=CC1.Nc1ccccc1 → NC1=C[C@H]2C=C[C@@H]1[C@@H]1C[C@]21CF: -96 ± 4, 97 ± 4
- C=C(C)C1=CC1.C=CC=C → C=C[C@H]1CCC(C)=C2C[C@@H]21: -174 ± 2, 100 ± 2
- BrC1=CC1.c1ccncc1 → Br[C@]12C[C@H]1N1C=CC2C=C1: -33 ± 3, 131 ± 3
- C1=C(c2ccco2)C1.O=CO → O[C@H]1O[C@H]2C=COC2=C2C[C@H]21: 27 ± 2, 142 ± 2
- C=C(O)B(C)O.NC(N)=CC=O → CB(O)C1(O)COC=CC1(N)N: -8 ± 4, 147 ± 4
- N#CCC1=CC1.c1cc[nH]c1 → C1=C[C@H]2N[C@@H]1N=C2CC1=CC1: 91 ± 3, 158 ± 3
- C=CC(=C)C.O=C(O)CC1=CC1 → CC1=CCC(O)(CC2=CC2)OC1: -40 ± 2, 168 ± 2
*/
In Kävlinge municipality there is something called Mealtime Friend. This means that a volunteer and an elderly person meet once a week for a joint meal. The municipality pays for the meal friend’s food.
In our network Zero malnutrition, we have regularly held webinars on the theme of involuntary loneliness. Here are some examples:
-- a data listing --
+++
Calculated reaction path (electronic energies, gas phase; ±3 kJ/mol)

CN[C@@]12C[C@]1(C)OON2 → CN/C(CC(C)=O)=[NH+]\[O-]

Reactant (Å):
C 1.64 1.72 0.58
N 0.73 0.62 0.87
C -0.16 0.33 -0.19
C 0.28 -0.59 -1.30
C -0.79 -1.02 -0.31
C -0.60 -2.10 0.70
O -2.10 -0.82 -0.76
O -2.39 0.60 -0.21
N -1.23 1.27 -0.53
H 2.27 1.44 -0.27
H 1.12 2.65 0.33
H 2.28 1.89 1.43
H 0.20 0.82 1.71
H -0.06 -0.38 -2.30
H 1.26 -1.03 -1.20
H 0.43 -2.10 1.05
H -0.83 -3.08 0.27
H -1.26 -1.94 1.55
H -1.26 1.42 -1.54

Transition state (Å), 4 kJ/mol above it:
C 1.63 1.69 0.61
N 0.69 0.60 0.86
C -0.17 0.34 -0.22
C 0.28 -0.58 -1.32
C -0.82 -1.04 -0.34
C -0.56 -2.08 0.71
O -2.09 -0.91 -0.78
O -2.38 0.74 -0.18
N -1.23 1.26 -0.58
H 2.27 1.42 -0.22
H 1.13 2.63 0.38
H 2.25 1.82 1.49
H 0.14 0.78 1.69
H -0.09 -0.38 -2.32
H 1.27 -1.00 -1.23
H 0.47 -2.04 1.04
H -0.77 -3.07 0.30
H -1.22 -1.92 1.56
H -1.28 1.44 -1.58

Product (Å), at -294 kJ/mol:
C 1.63 0.99 0.98
N 0.18 1.03 0.96
C -0.52 0.84 -0.19
C -0.10 -0.10 -1.28
C -0.55 -1.54 -1.02
C -0.10 -2.18 0.26
O -1.24 -2.11 -1.83
O -2.12 2.23 0.67
N -1.68 1.45 -0.26
H 1.99 -0.00 0.70
H 2.09 1.73 0.33
H 1.95 1.17 2.00
H -0.28 1.76 1.50
H -0.54 0.21 -2.22
H 0.98 -0.08 -1.39
H 0.99 -2.22 0.29
H -0.50 -3.19 0.33
H -0.41 -1.58 1.11
H -2.27 1.28 -1.07

Bond lengths, start to saddle to product (Å; atoms in order): C3–C5 1.50, 1.53, 2.52; O7–O8 1.55, 1.78, 5.09


COc1ccc(C2=CC2)cc1.[Br-] → C=C([CH-]Br)c1ccc(OC)cc1

Reactant (Å):
C 1.64 -0.45 -3.06
C 0.59 -0.27 -2.32
C 0.32 -0.36 -3.80
C 0.02 -0.09 -1.01
C -1.36 0.09 -0.83
C -1.89 0.26 0.44
C -1.05 0.26 1.55
O -1.66 0.44 2.76
C -0.83 0.41 3.90
C 0.33 0.08 1.38
C 0.86 -0.09 0.11
H 2.71 -0.57 -3.09
H 0.08 0.54 -4.36
H -0.13 -1.26 -4.21
H -2.01 0.09 -1.69
H -2.95 0.40 0.59
H -0.32 -0.55 3.99
H -0.08 1.20 3.87
H -1.48 0.56 4.75
H 1.00 0.08 2.23
H 1.93 -0.23 -0.03
Br 4.47 -0.59 -0.77

Transition state (Å), 146 kJ/mol above it:
C 2.00 -0.51 -2.65
C 0.76 -0.19 -2.31
C 0.11 -0.26 -3.59
C 0.15 -0.08 -0.98
C -1.22 0.15 -0.86
C -1.82 0.26 0.39
C -1.04 0.16 1.54
O -1.71 0.29 2.73
C -0.93 0.23 3.90
C 0.33 -0.06 1.43
C 0.92 -0.18 0.18
H 2.57 -0.56 -3.55
H 0.42 0.40 -4.39
H -0.49 -1.12 -3.87
H -1.82 0.26 -1.76
H -2.88 0.44 0.50
H -0.43 -0.74 4.00
H -0.17 1.02 3.92
H -1.61 0.37 4.73
H 0.96 -0.13 2.31
H 1.98 -0.33 0.08
Br 4.12 0.51 -1.36

Product (Å), at 75 kJ/mol:
C 2.30 0.05 -2.46
C 0.89 -0.15 -2.37
C 0.12 -0.59 -3.42
C 0.24 -0.05 -1.04
C -1.09 0.36 -0.90
C -1.70 0.44 0.34
C -0.98 0.12 1.49
O -1.67 0.24 2.68
C -0.92 0.01 3.85
C 0.34 -0.28 1.39
C 0.94 -0.36 0.13
H 2.69 0.09 -3.47
H 0.54 -0.62 -4.42
H -0.83 -1.08 -3.26
H -1.63 0.63 -1.79
H -2.73 0.77 0.44
H -0.54 -1.02 3.90
H -0.07 0.70 3.93
H -1.60 0.18 4.68
H 0.92 -0.53 2.26
H 1.97 -0.67 0.03
Br 2.97 1.72 -1.59

Bond lengths, start to saddle to product (Å; atoms in order): C1–C3 1.51, 2.13, 2.46; C1–Br22 3.64, 2.68, 2.00

* * *

Computed reactions, easiest found (gas phase, no zero-point energy; relative to separate molecules; machine-learned potential, ±0.6 kcal/mol)
+++
Back to the page.
- The International Women’s Association in Malmö (IKF) told us that it is difficult to find elderly single women because they do not participate in the public spaces. Their initiative is to identify why foreign-born women do not participate and create opportunities for them to get active.
- Sollentuna municipality wants to write out prescriptions for social activity that the health centres should be able to provide.
- The municipality also has five meeting point rooms, three activity coordinators and two health educators.
- SPF Seniorerna has developed an app where older people can seek contact with each other.
In the autumn of 2023, a dialogue with elderly was started to give them a greater influence over our work. For us, it is incredibly important to put the individual at the center. The dialogues are now used as a basis for the development of our work, and we hope that they can be a voice for the prevention of malnutrition. Involuntary loneliness is one of the central issues in our dialogue.
Calculate and anchor the benefits of preventive work
Preventive measures are beneficial for identifying malnutrition in time, but also from an economic perspective
The cost of malnutrition in health and social care amounts to around twice as much as for obesity. There are studies that show that a malnourished patient costs about 10,000 more per day of care and that the number of care days increases by 3-4 if the patient is malnourished. Many municipalities are actively working to eliminate malnutrition, but the efforts are often only short-lived projects, despite good results. One reason is a lack of support in the municipality, which makes it difficult to get a hearing for continued work.
What we have done
We have begun to gather facts and evidence on what malnutrition actually costs. In Kävlinge municipality, we tested distributing meals for a whole day to the elderly in order to calculate and compare the costs of care for malnourished elderly compared to the costs of preventive measures.
Kävlinge also conducted a survey where older people answered questions related to health and quality of life. In parallel, a literature study was also conducted to obtain knowledge from previous projects in Europe, about how meal interventions contribute to increased health and quality of life.
We are continuing the work that has begun, i.e. producing cost estimates for prevention and care of malnutrition. We are also working on:
- Driving public opinion so that statistics and societal costs associated with malnutrition in Sweden are produced.
- Initiating research projects to investigate how widespread malnutrition is in Sweden and what its consequences cost society.
- Investigating how cost calculations could be developed to demonstrate the benefits of preventive measures, primarily in a municipal context.

Increase knowledge about malnutrition and meals
There is a lack of general knowledge in society about how to eat with increasing age to maintain a high quality of life throughout life. Here, ageism in Sweden contributes negatively.
Food and meals are today not a fully integrated and prioritized part of health and social care, despite the fact that nutrient-dense and good food in many cases can prevent malnutrition and thus contribute to a healthier and more active life. One reason is that knowledge about malnutrition and the importance of food is generally low in important key roles around older individuals.
What we have done
We have carried out two studies. A survey was directed at staff in home care, home care and aid management, politicians and administrative staff in Kävlinge and in Enskede-Årsta-Vantör. The purpose was to find out their needs and interest in competence about food and meals for the elderly.
We are working on developing different training formats together with staff in Kävlinge and in Enskede-Årsta-Vantör for both employees and managers. The formats will then be filled with content and tested. We will also see how the training can be translated into the daily work.